Dynamic vs Fixed IP Addresses

Both LXD & Incus containers are assigned dynamic TCP/IP addresses from a DHCP server by default. It is my recommendation that fixed addresses be managed on your router with DHCP address reservations. It is also possible to set a fixed address by configuring it on an individual system.

DHCP assigns an IP address, a subnet mask, DNS resolvers and a gateway and optionally many other parameters.

DHCP works by providing an “address lease” via a range of addresses called a “DHCP scope” and it tracks which addresses it leases out by the hardware MAC address of the computer making the DHCP request.

A basic Linux user might manage TCP/IP settings on a desktop via the GUI. However, sometimes the GUI is not configured to manage the network settings in which case you will see the following on the right side of the top panel in the case of Ubuntu.


Likewise, the network settings menu lacks settings for the network.

This condition can be caused by a variety of things. First, make sure that network-manager is installed with:

sudo apt install network-manager -y

By default, a program called “networkd” is installed to manage the network. You need network-manager to have the graphical configuration options.

Netplan is a program used to configure the network in Ubuntu. Move to the netplan folder:

cd /etc/netplan

List the files in this folder and normally you will have a single file beginning with a number and ending in “.yaml”. The number indicates the order of execution if there is more than one file. Generally, you are safe in backing these files up by renaming them to a different file extension and starting from scratch:

In my example, I edited the existing file:

sudo nano 10-lxc.yaml

The above file is very simple. Note the name of your Ethernet device. Mine is “enp5s0” in this example. You will want to add a line for network manager to the file or in my case, I simplified it and made it look like the following which you can copy and adjust your Internet device name.

    renderer: NetworkManager   # add this line
          dhcp: true
    version: 2

Save the file with a CTRL O and Enter to write the file out and a CTRL X to exit the nano editor.

Netplan likes to also have the virtual switch component installed and so you should do that too:

sudo apt install openvswitch-switch -y

To make this all take effect:

sudo netplan apply

You will now notice that the “settings” menu will now allow you to configure your network device in the GUI.

The system menu on the top panel now shows “Wired Connected” instead of “Wired Unmanaged”:


Edit the netplan file again:

Next comes a table of results. The article continues afterwards.
~~~
Isomers by computed energy, kJ/mol (electronic energies, gas phase; best shapes found; ±3 kJ/mol)

| isomer | energy |
|---|---|
| CCC(CCl)(O[SiH3])C(C)=O | 0 |
| CC(=O)CCC(CCl)O[SiH3] | 2 |
| C[C@@]1(O)CC[C@@]1(CCl)O[SiH3] | 55 |

| isomer | energy |
|---|---|
| C=CC(C)(O)C#CCOC | 0 |
| C=CC1(C)O/C1=C/COC | 3 |
| COC=C=C1[C@@H](C)[C@@]1(C)O | 57 |

| isomer | energy |
|---|---|
| C=C(C#CC(N)O)CC | 0 |
| CCC(C)=C=C=C(N)O | 1 |
| CC1(C#CC(N)O)CC1 | 32 |
| CCC(=C=C=CN)CO | 34 |
| CCC(C)=C=C1NC1O | 86 |

| isomer | energy |
|---|---|
| BOC(C)CN | 0 |
| [BH3-]/[O+]=C(\C)CN | 143 |
| [BH3-][OH+]C1(C)CN1 | 247 |

| isomer | energy |
|---|---|
| NCC1(CF)CN=C(Cl)S1 | 0 |
| NCC(=S)C(F)C/N=C\Cl | 89 |
| NC/C(=C/F)SC/N=C\Cl | 113 |
| C=NC(Cl)S/C(=C\F)CN | 133 |

| isomer | energy |
|---|---|
| CC[C@@H]1[C@H]2OC=C[C@@H]1CCO2 | 0 |
| C[C@@H]1C2=COCC[C@@H]2C[C@@H]1O | 1 |
| CCC1=COCCC1/C=C\O | 49 |
| CC[C@@]12COCC[C@@H]1[C@@H]2C=O | 69 |
| CCO/C=C(\C=C=CO)CC | 194 |

-----

Hydrogen transfer between molecules, calculated barrier and reaction energy (gas phase, electronic energies; relative to separate molecules; products in contact; closed-shell steps only; from a machine-learned potential)

(barrier, reaction energy; kcal/mol)
O=C(O)Cc1ccc[nH]1.[CH2-][S+](C)C | C[S+](C)C.[O-]/C(O)=C\c1ccc[nH]1 | 10.0 ± 0.9 | -8.5 ± 0.9
N=C1C=C=NC1.O=C(Cl)SCBr | O=C(Cl)/[S+]=C/Br.[NH-]C1=CC=NC1 | 8.4 ± 2.2 | -15.7 ± 2.2
CC(CO)ON.CNN1CC1=S | CC(CO)O[NH-].CN[N+]1=C(S)C1 | 56.2 ± 2.2 | 47.5 ± 2.2
CS(=O)CC(=O)O.[CH2-][S+](C)C | CS(=O)CC(=O)[O-].C[S+](C)C | -11.3 ± 0.8 | -25.3 ± 0.8
~~~

sudo nano 10-lxc.yaml

In the following netplan file, I configure a static (fixed) address for my device. You will want to change the device from enp5s0 to the name of your Ethernet device. You will also want to change your address to an address that you know is unused on your network (eg: Change your default route to be the address of your router (eg: and change your nameserver addresses too.

  version: 2
  renderer: NetworkManager
        dhcp4: false
        addresses: []
             - to: default

After making your changes, save the file with CTRL O and Enter and then CTRL X to exit the nano editor.

Then apply the file.

sudo netplan apply

In my case:

There are other ways to see your current connection using the network manager CLI:

nmcli connection show

Also we have:

nmcli device status


Here’s a way to view the details about your connection:

nmcli dev show enp5s0

You can list just your current DNS servers:

nmcli dev show | grep 'IP4.DNS'

The command “ip a” shows all of the addresses of your network devices and “ip route” shows your default routes.

You can list the statistics on your network traffic:

ip -s link

List all your IPv4 addresses:

ip -4 addr

You can use the “curl” command to find out your WAN IP address granted by your Internet Service Provider.

curl ifconfig.me

I recommend always using DHCP to address all of your systems, LXD, Incus, and VM containers. Go back and edit your netplan file:

sudo nano 10-lxc.yaml

Change it to be the following and don’t forget to change your device name.

    renderer: NetworkManager   # add this line
          dhcp: true
    version: 2

Save the file with a CTRL O and Enter to write the file out and a CTRL X to exit the nano editor.

Apply it:

sudo netplan apply

This will get in address within your DHCP scope (range). On my router this is defined as follows:

All routers depict this information differently.

Normally, there is a place on the router where you set this. In my case:

There is also a section in my router DHCP configuration where I can set my DNS Servers.

My first two DNS servers are Pi-holes on my network and the other two are Cloudflare servers.

The lease time is a time whereby a client computer receiving a DHCP address has to renew the granted address or get a new one if their previous address has been leased to another system on your network.

On my Ubiquiti UDM Pro, I located my system called desktop:

On my router, I have an option to set a DHCP Address Reservation otherwise known as a fixed address that a DHCP router will grant. This works by always granting the same IP address to a particular hardware MAC address. Virtual Machines, LXD/Incus containers also have hardware MAC addresses that are granted when they are created.

Here’s an example on my router setting a DHCP address reservation for that desktop system.

You can release a DHCP address on the Ubuntu desktop:

sudo dhclient -v -r

Update the desktop to the DHCP address assigned at the router (my DHCP Address Reservation):

sudo dhclient -v

Using DHCP address reservations on your router gives you one place to manage all of your fixed or static addresses. You must just remember to backup your router configuration or keep a copy of all the addresses you have assigned. This is preferable to setting static addresses on each and every system or container individually.